Data.
=====
Loss of propene, calculated reaction energy and barrier (gas phase, no zero-point energy; products apart; closed-shell steps only; ±0.03 eV)

reaction energy, barrier in eV
CC(C)C/C=C/S | C=CC.C=CCS | 1.11 | 2.70
C/C=C/C(N)=N\C(C)C | C/C=C/C(=N)N.C=CC | 0.84 | 2.96
CC(C)C(F)=S | C=CC.FC=S | 1.37 | 3.50
C=C(C)C(S)(CC)C(=C)OC | C=C(OC)C(=S)CC.C=CC | 0.83 | 3.66
COC(=C=NSSC)C(C)C | C=CC.COC#CNSSC | 2.02 | 2.92
C=C(OC(C)C)SC | C=C(O)SC.C=CC | 0.82 | 2.73
C=C(OC(C)C)SC | C=CC.CSC(C)=O | -0.13 | 1.75
CC(C)C(C#CO)CCN | C=CC.NCCC=C=CO | 0.78 | 2.45
C=CCP(C)SCC | C=CC.C=PSCC | 1.17 | 1.96
C=CCC(C)(CN(C)C)SC | C=C(CN(C)C)SC.C=CC | 0.96 | 2.66
CCCN(C)SCCO | C=CC.CNSCCO | 0.84 | 3.40
=====

Task.
Copy the lines further up from the one with "0.82" on.

Answer.
C=C(OC(C)C)SC | C=C(O)SC.C=CC | 0.82 | 2.73
C=C(OC(C)C)SC | C=CC.CSC(C)=O | -0.13 | 1.75
CC(C)C(C#CO)CCN | C=CC.NCCC=C=CO | 0.78 | 2.45
C=CCP(C)SCC | C=CC.C=PSCC | 1.17 | 1.96
C=CCC(C)(CN(C)C)SC | C=C(CN(C)C)SC.C=CC | 0.96 | 2.66
CCCN(C)SCCO | C=CC.CNSCCO | 0.84 | 3.40

Category Archives: Uncategorized

Put. Me. Down. Gently.

I’m safely back from California, as of 1:30 this afternoon. In short, the interview went pretty well, but I didn’t sleep or eat nearly enough. Now I’m playing catchup, with a midterm today and two on Thursday. I’d love to write more about the whole experience, but it’s taken me almost 15 minutes to write this; I’m completely exhausted.

Tidbit for the moment, though, is that we got to experience some… “interesting” yaw effects on our descent into San Jose. I’m not going to claim to be some super-experienced flier or anything, but that was without doubt the roughest landing I’ve ever had. I’m fine with turbulence that bounces the plane up and down (pitch, Kevin says), and the kind that tips the wings side to side (roll). The kind I was not much familiar with and am not a huge fan of, is turbulence that screws with yaw, which involves the nose of the plane being pushed left or right so that it no longer points in the direction the plane is travelling. Kind of like fishtailing a car, but in an airplane, way up above the ground. Reference this video of an extreme example by Boeing and Airbus test pilots that Kevin found for me. So that was a little nervous. Other than that though, all the flights went well, and I enjoyed them very much, despite having to study on a couple of them.

Bon Voyage

Have a good Monday and Tuesday, everyone. I’m up at this delightful hour, just about to leave for the airport for an interview in San Jose, CA. The good news: I get to fly, and I love airports and planes. The bad news: 100% chance of rain in San Jose today, and a high of only 61.

Not Adding Up (Vol. 3)


I got this in my email twoday:

We in University Housing continue to strife to provide a safe and inclusive community that supports your academic goals and personal achievements.

It annoys me grately that people right like this. I mean, that’s reely not even close. What’s more, that came from the Director of University Housing. I don’t think thiers a hole lot more to be said about that.

When the red, red, robn comes…

So it wasn’t actually a robin; it turned out to be a finch when I finally located it at the top of the tree by the construction “staging” area across from ERB, but it was still pretty cool to hear as I walked to my interview yesterday. It was at least 30 degrees, and it felt wonderful. Add that to the finch chirping to itself and it’s starting to feel like spring again!

This weekend I’m headed home to Green Bay, with a stop for a job interview in Little Chute on the way home. Hopefully I’ll finally be able to give my sister her Christmas present: we’re going to try and see Rent at the Fox Cities PAC, if it isn’t sold out. I’ll also get to see our newly-finished basement, and my dad’s new TV, which he bought while I was travelling back to Madison last time. So I’m pretty excited about that.

Autologout on a Mac

So here’s a tip for anyone who can’t figure out why their Mac keeps logging itself out unexplainedly without warning or permission. Short answer: it’s your fault (not to name any names, Colin). You should really read the boxes you click on. Such as the one in the pic below, from the “Security” page of the System Preferences. I thought I was reenabling the setting where it asks you for your password when you want to bring it out of sleep or the screensaver. Turns out I actually clicked the box farther down that automatically logs you out after X minutes of inactivity. So the unexplained “rebooting” that I thought was going on? Entirely my fault, and not actually rebooting. That’s what finally tipped me off to the System Preferences: I logged back in one time and ran uptime to show a friend that the computer had just rebooted itself. Turns out it actually hadn’t, which was when I realized it was just logging out. A quick Spotlight search within the System Preferences pane later, I found the applicable setting: (Make sure you UNcheck this.)

In other news, “the pulse” on facebook reports that 9% of girls and 16% of guys are looking for a relationship. That’s a problem for guys, because if I did the math right, and I like to think that I did, in order for those numbers to match up, the UW needs to be 64% female, 36% male. According to, it’s more like 55% female, 45% male. Fortunately, the 9% and 16% stats are from Facebook, and I can say for a fact that not everyone has their stats counted. I don’t, for one. (Not that counting me would move the ratio in the right direction.) Just thought that was interesting, and I couldn’t help running the math.

Interesting Perspective

As you may or may not be aware, Apple has begun the transition to Intel processors for its desktop and laptop computer lines. This means that their operating system, which was previously written for the PowerPC architecture, has been rewritten to run on the x86 (Intel) architecture. That is to say, the new versions of OS X could theoretically run on the computer you’re reading this from, even if you’re not sitting at a mac. That has a lot of implications for Apple, because a lot of hackers want to get OS X running on their own machines. Apple says that this is illegal, because it is against their copyrights and (i believe) requires breaking DRM technologies, which is a violation of the DMCA.

Here’s an interesting perspective from a slashdot reader:

So let me get this straight: In the beginning, removing an item from a store without paying for it was considered “stealing”. Then, simple copyright infringement became “stealing”. Now, Apple is saying that if I go to the store, buy Mac OS X, and get it to work on my computer, I’m “stealing”? WTF?

Of course, the only problem is that OS X for x86 is not for sale.

Something to think about, in any case.

This post is a hypocritical rant

At the risk of trite hypocrisy, I need to get a little bit of frustration out of my system. Feel free to pass on reading this one, I would my self.

What’s frustrating me? Among other things, Madison’s inflated self-image. The students here really seem to think they matter. Not that they don’t, in the grand scheme of things. Past graduates have and doubtless future graduates will go on to change the world for all of us. But that doesn’t excuse the rediculous self-infatuation Madison likes to indulge in here, where the students believe that their every opinion matters. I’m not talking about the people who get involved in clubs or orgs because they want to make their campus a better place for people to live, work, and study. I respect that a lot, and am in an organization or two for that reason myself. I’m talking about the people who think every minor point in every document they’ve ever read needs to be scrutinized, debated at length, and paraded before the rest of the school in the newspapers. Get over yourselves. Your actions and the actual good you do for the campus matter. An unintentional slight that some politician or another accidentally made and apologized for but you can’t seem to let go of do not matter, and the fact that you can’t get over it lowers your own respectability and credibility. Gah.

The other thing that frustrates me is people who don’t think. Especially at a university here, where we are all supposedly receiving an education, broadening our horizons, blah blah blah. Specifically, I am frustrated by people who don’t think about what they read or hear. Everything that is written or spoken was done so for a reason, with some motive. In an ideal world, the motive would be to share the news, or inform the public. In this world, the motive is generally to captivate and enthrall an audience of imbeciles. People who hear what they want to hear, and ride the emotional wave-pool generated by the speaker/writer. For instance, comments like, “People say Bush shouldn’t have started the war, but look at Truman, who started a war in Korea, which lost 55,000 lives.” Yes, ok. Look at the Korean War. My Grandfather fought in the Korean War. A lot of people died in the Korean War. What’s your point? To which the imbecile would respond “See? It’s not just Bush who’s started wars, give him a break.” Which simply proves that the imbecile is as dumb as his namesake. The real point has nothing to do with the war at all. The real point of that comment was for the speaker to keep the flame burning in one more brain-washed idealist and keep our country farther from true debate and more importantly, true compromise, unity, and progress. The same goes for the other end of the political spectrum, but I don’t want to waste the time opening for an example.

So, sorry for the rant. Sorry for wasting your bandwidth and for sounding trite. Sorry for the hypocrisy, but maybe this will help offset it:

The motive behind me writing this post was to express my disappointment in people not thinking, and my growing frustration with people who take the worth of their opinions far out of perspective. I hope to sway you by your having read it, into thinking critically at least a little about the next one-sided comment you hear. I’m not asking you to agree or disagree with what you hear; I don’t care what you choose, I just wish you would think about what the comment says separately from what the speaker intends by saying it, realize when you’re being played, and then choose whether you want to be agree or not. And I hope you understand how hypocritical it is for me to have written this post.

Again, sorry for your time; hopefully you’re not reading this far.

Really starting to hate ECE 340

I wish I had a camera to take a picture of the board right now. Here’s the variables we’re working with:

ID , iD , id
VGS , vGS , vgs

They all mean different things, and they all look identical in Prof. Jiang’s handwriting. There’s just no call for that.

Update 12:00 pm: We’ve now added

vBS and vbs, and presumably VBS
Bullshit anyone?